Audit Report Focuses on TCO Compliance


Audit Report Focuses on TCO Compliance

The Auditor General has released a report into the administration of the tariff concession system that exposes Customs’ future approach to compliance, weaknesses in how Customs administers the system and areas where Australian industry needs to be more engaged. The Auditor General’s findings are relevant for importers that use tariff concession orders (TCOs) and Australian industry that competes against imports.

We recommend all importers read the Auditor General’s summary of the audit report.

The review

The review was into the administration of the TCO system by the Australian Customs and Border Protection Service (Customs). A TCO is a tariff concession obtained on application by an importer. It is generally available where an importer can show that there was no Australian manufacturer of substitutable goods in the ordinary course of business. Once made, imports of goods covered by the TCO are duty free and the concession can be used by any importer. Australian manufacturers can object to the making of TCOs or seek their revocation once made.

The TCO system

The Auditor General reported that despite the availability of other concessions such as free trade agreements, TCO’s are still being heavily used. In 2013-14 Customs received 941 TCO applications and made 770 TCOs. The total TCOs in existence exceeds 15,000.

Consistent with anecdotal evidence, it is getting harder to have TCOs granted. In 2009-10 there were nearly 1,200 TCO applications with almost all made by Customs.  By 2013-14 not only had the number of TCO applications dropped, the success rate of applications had fallen by nearly 20%.

Local manufacturers

It is clear from the report that Customs is focused on ensuring that local manufacturers are aware of the TCO system and are objecting as necessary. This is evidenced by Customs writing to industry groups, directly notifying industries of TCO applications, facilitating objections and meeting with specific manufacturers.

As Customs’ role is merely to administer the system, it is surprising that they are acting to ensure local manufacturers’ interests are protected ahead of importers and Australian consumers.

Given that objections are solicited by Customs, it is not surprising that where they do object, local manufacturers are almost always successful. In 2013-14 there were 45 objections to TCO applications by local manufactures, of which 43 were upheld.

However, despite this success rate, there are still relatively few objections. In 2013-14 Customs contacted 186 potential manufacturers in respect of TCO applications. Local manufacturers only responded to Customs on 40% of occasions and only objected on 10 occasions.

A key recommendation of the audit was to raise awareness of the TCO system with local manufactures, presumably so they can object. There was no mention of increasing awareness of the system with importers to ensure that duty is not paid where there is no local industry. This was consistent with a general theme of the report that local manufacturers need protection from the use of the system, as opposed to the system being a mechanism to ensure importers and the general community do not pay duty where there is no local industry to protect.

The Australian Customers and Border Protection Service

Customs was found to be running an effective system for administering TCO applications and the decision making process. However, some interesting findings were:

  • There was no internal quality review of the TCO decision
  • Customs’ compliance officers do not receive specific training on TCOs
  • Customs is trying to have local industry object to more TCOs.  In 2013-14 it invited 186 local manufacturers to lodge objections
  • Where Customs becomes aware of local manufacturers it will actively assist in identifying TCOs that infringe on the local manufacturer
  • Where TCOs were not made, reasons for decisions were only recorded 59% of the time.


The audit found that Customs did not have adequate systems in place to review the number, scope and outcome of compliance activities. As such, Customs is starting from a low base when it comes to compliance and there is room for it to become more sophisticated.

The Auditor General reported that the National Refunds Centre (NCR) believes that there is a high level of non-compliance in respect of TCO use. Consistent with this, in 2013-14 the NRC identified 225 instances of concession misuse (not just TCOs) which was an increase of 23% on previous years.

Some areas where non-compliance was accepted were surprising. For instance, on 11 occasions a TCO applicant did not give local manufacturers any time to respond to enquiries before lodging an application. Only on one of these occasions was the application rejected on the basis of insufficient enquiries with local manufacturers.

Another example is where misleading information is provided in TCO applications. There were no instances of compliance action in respect of such misleading information. The Auditor General suggested that sanctions should be considered where there is a pattern of non-compliance.

Most interesting was that Customs informed the Auditor General that it is moving away from its current approach (desk based review) to an investigation model whereby officers will be conducting investigations with a view to issuing infringement notices or gathering evidence to support prosecutions. This approach will move from one of control to one of enforcement.


While the audit focused on Customs, its findings provide valuable guidance to importers and local manufacturers. Relevantly:

  • If an objection is made to a TCO application, it is time to get help. The objection probably follows a request by Customs that the local manufacturer objects. In these circumstances, Customs needs to be held to the strict requirements of the Customs Act to ensure that they are impartial and fully review the claims of local manufacture
  • As Customs has no internal QA system, if you consider a decision is wrong, you need to seek a review. Do not assume that Customs has made the correct decision or that more than one person in Customs has reviewed the decision. In 40% of cases where a TCO was rejected, reasons for a decision were not even documented
  • Where competition from imports is strong, local manufacturers should strongly consider objecting to TCOs. It is clear that Customs will encourage such objections and the success rate in the period reviewed was 95%
  • Importers need to take TCO compliance seriously. The Auditor general’s strongest criticism of Customs was reserved for its approach to compliance. Customs can be expected to become more systematic in its approach to compliance. Further, Customs has stated that future compliance activities will be focused on issuing infringement notices and building prosecution cases.

What next?

The Auditor General made the following recommendations, to which Customs agreed:

  1. Customs, with the Department of Industry, develop a communication strategy to increase system awareness, primarily with local manufacturers
  2. Customs strengthen its guidance to assessment officers and reinforce the importance of documenting key decisions
  3. Customs strengthen its approach to managing compliance data and develop an appropriate set of performance indicators to determine the effectiveness of its compliance program.

The first recommendation involves Customs reviewing the information available to stakeholders (including importers and local industry) regarding TCOs. We would like to see:

  • Clear guidance on when Customs will refer to the stated use of goods in the TCO application when interpreting the wording of the TCO
  • Clear guidance on when additional features, functions, parts or accessories will take an imported good outside of the terms of a TCO
  • What level of supply is sufficient to show a local manufacturer is prepared to accept an order for substitutable goods
  • A database of rejected TCOs and the goods which were considered to be substitutable
  • A publically available database of:
    • Revoked TCOs
    • Rejected TCO applications and
    • Industries or goods where Customs considers that there is an Australian manufacturer.

Ultimately, the report demonstrated that Customs is concerned about compliance with the TCO system, that it will be shifting to a harder compliance approach and that it is proactively contacting local industry to object to TCOs. All of these are good reasons to increase your efforts around TCO compliance. While the temptation is to focus on the duty paid, Customs will be most interested in the duty saved by use of TCO. Brokers and importers need to looking at the same issues and ensuring that their TCO use can stand up to Customs review. The above information will help provide more predictability in respect to Customs’ decision making and decrease the number of unsuccessful TCO applications. Further, such information would help local manufacturers determine when there is merit in objecting to TCOs or seeking revocation of existing TCOs.

**Request**
One line further down contains "BO/C(=N\OCCl)NS". Quote it in full.

**Material**
Reactions found by calculation (gas phase, no zero-point energy; relative to separate molecules; products apart, ions in contact; from a machine-learned potential, ±3 kJ/mol)

reactant: BrC[SH:1].C[N:2](C)[C:3](=O)F
product: C[NH+:2](C)[C:3]([O-])(F)[S:1]CBr
bonds: broken S1–H4; formed S1–C3, H4–N2
barrier: 129 kJ/mol
reaction energy: 38 kJ/mol

reactant: CN(C)[C:2](F)=[O:3].S[CH2:1]Br
product: CN(C)[C@@:2](F)([C@@H:1](S)Br)[OH:3]
bonds: broken C1–H4; formed C1–C2, H4–O3
barrier: 274 kJ/mol
reaction energy: 30 kJ/mol

reactant: CN(C)[C:2](=O)[F:3].S[CH2:1]Br
product: CN(C)[C:2](=O)[CH:1](S)Br.[FH:3]
bonds: broken C1–H4, C2–F3; formed C1–C2, H4–F3
barrier: 292 kJ/mol
reaction energy: 3 kJ/mol

reactant: FC(F)(F)[O:3]C/C=[N:1]/[OH2+:2]
product: FC(F)(F)[O+:3]1CC=[N:1]1.[OH2:2]
bonds: broken N1–O2; formed N1–O3
barrier: 91 kJ/mol
reaction energy: 78 kJ/mol

reactant: FC(F)(F)OC/C=[N:1]/[OH2+:2]
product: FC(F)(F)OC/C=[NH+:1]/[OH:2]
bonds: broken O2–H3; formed N1–H3
barrier: 152 kJ/mol
reaction energy: -113 kJ/mol

* * *

Isomers by computed energy, kcal/mol (electronic energies, gas phase; best shapes found; ±0.6 kcal/mol)

| isomer | energy |
|---|---|
| NCC1=CC(O)NC1 | 0 |
| NCC(=CC=O)CN | 6 |
| NCC(=C=CO)CN | 30 |

| isomer | energy |
|---|---|
| C=C=C1C=CSN1 | 0 |
| C=C1N=C1/C=C\S | 13 |
| C=C1N/C1=C\C=S | 17 |
| C1=CC2=C(CS1)N2 | 35 |

| isomer | energy |
|---|---|
| N=C(F)CC(=O)O | 0 |
| N=C(F)[C@@H]1O[C@@H]1O | 39 |
| OC1(F)C=CON1 | 57 |
| [O-]/[NH+]=C(F)\C=C/O | 65 |
| OC1C=C(F)NO1 | 67 |
| [O-]/[NH+]=C(F)/C=C/O | 77 |
| N=C(F)/C=C\OO | 92 |

| isomer | energy |
|---|---|
| C/C(=N/O)C1=[S+]C=CC1 | 0 |
| C/C(=N/[OH2+])c1cccs1 | 8 |
| C/C(=N/O)c1ccc[sH+]1 | 11 |

| isomer | energy |
|---|---|
| C/N=C(\C(=O)O)C(C)Cl | 0 |
| CC(=O)/C(=N/O)C(C)Cl | 34 |
| C[C@@H](Cl)[C@@H]1C(=O)ON1C | 38 |
| C/C=C(\C(=O)Cl)N(C)O | 48 |
| CC(Cl)C(=C=O)N(C)O | 61 |

| isomer | energy |
|---|---|
| NBO/N=C\C1CN1 | 0 |
| NB/C(=C/CN)N=O | 25 |
| NB[C@@H](N=O)[C@@H]1CN1 | 41 |
| [CH2-]/[NH+]=C/C(BN)N=O | 61 |
| NB/C(=N/[O-])C1C[NH2+]1 | 63 |

* * *

Calculated reactions (electronic energies, gas phase; machine-learned potential, ±0.03 eV)

BO/C(=N\OCCl)NS

| product | barrier (eV) |
|---|---|
| BO/C(=N\S)NOCCl | 2.07 |
| BO.SN=C=NOCCl | 2.89 |

**Reply**
BO/C(=N\OCCl)NS